**Input**
+++
Easiest reactions found, calculated (gas phase, electronic energies; products apart; closed-shell steps only)

Reactions of CC/C(=C\OC)C(=S)COC
- C=C(S)/C(=C/OC)CC.C=O: ΔE 67 ± 3 kJ/mol   Ea = 203 ± 3 kJ/mol  (loss of formaldehyde)
- C=[O+]C/C(CC)=C(\[S-])COC: ΔE 229 ± 9 kJ/mol   Ea = 320 ± 9 kJ/mol  ([1,3] hydrogen shift)
- CC[C@H]1C(=S)COC[C@@H]1OC: ΔE -50 ± 3 kJ/mol   Ea = 378 ± 3 kJ/mol


Reactions of COC(=O)C1(CCl)[BH2-][OH+]1
- COC(=O)/C([BH2-][OH2+])=C\Cl: ΔE -23 ± 3 kJ/mol   Ea = 194 ± 3 kJ/mol


Reactions of CN1CO[C@H](F)[C@@](F)(Br)C1
- Br.CN1C=C(F)C(F)OC1: ΔE 75 ± 3 kJ/mol   Ea = 259 ± 3 kJ/mol  (loss of hydrogen bromide)
- CN1CO[C@@](F)([C@H](F)Br)C1: ΔE 0 ± 3 kJ/mol   Ea = 280 ± 3 kJ/mol
- CN1C=C(Br)C(F)OC1.F: ΔE 33 ± 3 kJ/mol   Ea = 291 ± 3 kJ/mol  (loss of hydrogen fluoride)
- Br.CN1COC(F)=C(F)C1: ΔE 101 ± 3 kJ/mol   Ea = 296 ± 3 kJ/mol  (loss of hydrogen bromide)


Reactions of C[C@H]1O[C@H](S)N/C1=C\O
- C[C@H]1O[C@H]([S-])[NH2+]/C1=C\O: ΔE 98 ± 3 kJ/mol   Ea = 135 ± 3 kJ/mol  ([1,3] hydrogen shift)
- CC(OC=S)/C(N)=C/O: ΔE 7 ± 3 kJ/mol   Ea = 143 ± 3 kJ/mol
- CC(O)/C(=C/O)NC=S: ΔE -19 ± 3 kJ/mol   Ea = 144 ± 3 kJ/mol
- C[C@H]1O[C@H]([S-])[NH+]=C1CO: ΔE 77 ± 3 kJ/mol   Ea = 160 ± 3 kJ/mol  ([1,5] hydrogen shift)
- CC(O)C(=C/O)/N=C/S: ΔE 0 ± 3 kJ/mol   Ea = 272 ± 3 kJ/mol


Reactions of BO/C=N\C
- [BH3-]OC=[N+]=C: ΔE 172 ± 1 kJ/mol   Ea = 179 ± 2 kJ/mol  ([1,5] hydrogen shift)
- BO.[C-]#[N+]C: ΔE 57 ± 2 kJ/mol   Ea = 232 ± 2 kJ/mol
- B=O.C.C#N: ΔE -19 ± 2 kJ/mol   Ea = 373 ± 2 kJ/mol


Reactions of F[C@@]1(P)S[C@@H]2OC[C@@]21F
- F/C(P)=C(\F)COC=S: ΔE -37 ± 3 kJ/mol   Ea = 203 ± 9 kJ/mol
- F.F[C@]12CO[C@H]1SC2=P: ΔE 21 ± 3 kJ/mol   Ea = 209 ± 3 kJ/mol  (loss of hydrogen fluoride)
- C=C(F)C(F)(P)SC=O: ΔE -69 ± 3 kJ/mol   Ea = 237 ± 9 kJ/mol
- O=C[C@]1(F)CS[C@@]1(F)P: ΔE -82 ± 3 kJ/mol   Ea = 237 ± 9 kJ/mol
- C=O.FC1=CSC1(F)P: ΔE 76 ± 3 kJ/mol   Ea = 258 ± 9 kJ/mol  (retro-[2+2] cycloaddition)
+++

**To do**
Give each line above that contains "calculated".

**Result**
Easiest reactions found, calculated (gas phase, electronic energies; products apart; closed-shell steps only)

History of the Dublin Garden Club 1947-1973

By Ione Clay

On June 17, 1947 a group of flower-lovers met in Dublin’s Shamrock Park to organize a garden club. They were fortunate in having a leader, Mrs. G.L. Hollon, whose efficiency and familiarity with club procedures enabled her to guide them in working out the details of this organization in a very short time. It seems like the irony of fate, however, that Mrs. Hollon had barely had had time to see the Club well launched before her name was written at the top of our “Garden of Memories.”

But, thanks to the energy, initiative, and hard work of the leader and outstanding members of the group, the Dublin Garden Club began its’ first year in September, 1947 with a yearbook for 1947-48, a constitution and by-laws, a staff of officers, and standing committees and programs for the year. Its’ colors and flower had been chosen, also its motto for the year; the time and place of meeting had been decided; as well as its’ classification as a Standard Club, with the following requirements:

1. An active organization
2. One Flower Show each year
3. An annual Pilgrimage
4. A systematic course of study
5. At least one authoritative speaker a year on a garden subject
6. A garden project
7. At least one delegate a year to a State meeting

The Club has striven to fulfill these requirements; and, as its’ vision and program have widened, and as the list of requirements has lengthened, has added other activities from time to time.

Like the Roman god Janus, for whom the month of January is named, garden clubbers have two faces, and so look in tow directions at once. We look at our own enjoyment and at what we hope to learn from our study and activities in the Club; and at what we can do to make the Club an asset to the town and community, and a means of helping others. Generally speaking, I think these motives may be pretty well mixed in Garden Club activities, as in other phases of life.

The blending of these objectives is shown in the Club’s civic work. Thru the years we made cash donations to several worthy causes: the March of Dimes in 1958, the new home of Texas Garden Clubs, Inc. in 1957, the fund for landscaping the Governor’s Mansion in 1967; and donations to the Headquarters Fund of Texas Garden Clubs on inscribing the names of eight ex-presidents on the State honor roll.

Each year the Club sponsors a candidate for Queen of the Free Fall Fair, decorates a fair booth, and donates pies and cakes to the Fair. We decorated several floats for Rodeo parades. In 1956 our float, covered with white flowers, occupied by a pretty girl, and dominated by a huge butterfly, won first place and a prize of $40.00; and the float of 1959, with its pretty occupant and an enormous jitterbug, won an award of $30.00.

The Therapy committee make their civic contribution with flowers and cards sent to the hospital and nursing homes of Dublin, and order flowers sent to funerals of deceased Club members.

“Plant Dublin” is a slogan carried out on Arbor Day and at other times of the year. Results are: crepe myrtles at the south entrance to town on highway 67; plantings of iris in the area of the swimming pool; a young magnolia in Shamrock Park, planted in memory of Mrs. Joe J. Pate; an Arizona Cypress in the Park, planted I memory of Dr. T.F. Bryan; roses planted along the fences of the cemetery; and other trees, shrubs, etc.

Successful projects for beautifying the town were the “pretty yards” contests held in 1960, 1964, and 1966. Each year first, second and third prizes were awarded.
The Club works to protect birds and wild flowers. We aspire to see Dublin made a bird sanctuary.

Last among our civic projects in quest of beauty, I will mention the Christmas Lighting and Decorations contests beginning in 1964, in the judging of which the Garden Club has cooperated with the Dublin Chamber of Commerce.
We sometimes hear it said that ‘Cleanliness is next to godliness”; and it’s surely true that however well a town is landscaped, it isn’t attractive if its sidewalks are full of trash. So the Garden Club launched an anti-pollution campaign long before Rachel Carson published her first epoch-making book.

Different methods have been used to increase public sentiment against trash-pollution: Litterbug posters in store-windows with the slogan, “Don’t be a litterbug; be a butterfly”; trash-cans placed on downtown street corners; convenient trash-bags for cars; the litterbug, as has been said, was also used on one of the Club’s prize-winning floats. (Our original idea had been to feature a human litterbug throwing paper on the streets for other participants to pick up; but this idea was discarded on account of the traffic hazard involved.) In 1969 the city superintendent urged people to avoid littering the streets and offered his cooperation. A clean-up day has been set, on which trucks are sent to pick up trash. On this project the Club has had the cooperation of the City Council, the Chamber of Commerce, the Soil Conservation Service, the Boy Scouts, and the Cub Scouts.

In addition to these and other forms of public service, Club members have study projects and other activities that interest them personally. In its early years the Club used its knowledgeable members as speakers on horticulture, conservation, etc. But, beginning in 1955, our programs have included valuable and much appreciated lectures by representatives of the Soil Conservation Service, Texas A. & M., Tarleton State College, Dublin High School, the Hughes Day Lily and Iris Gardens, Wolfe’s Nursery as speakers on plant foods, erosion, water and soil conservation, plant enemies and how to combat them, conservation of wildlife, “conserve to enjoy”, day lilies and iris, roses, trees, pruning, and other interesting subjects.

Another requirement for Standard Garden Clubs is an annual Pilgrimage, usually to a place or event related to horticulture. Our first pilgrimage of which a record was found was on December 19, 1954 to see the Yule Season window displays in Comanche. In 1955 Club members attended Leonard’s Flowercade; a flower show in Waco, “Gardens Yesterday and Today”; and the Fort Worth Botanic Gardens. The Chandor Gardens were toured in 1956. In 1958 we saw a flower show in Hico, the Dallas Garden Center Show, the Stephenville Flower Show, and a placement show in Comanche. Other pilgrimages have been: to the inauguration of the Comanche Club’s new building; a flower-arranging demonstration by Mrs. H.S. Kittel; the L.B.J. country, a Fall Harvest of Homes in Fort Worth. In spring of 1971 members of the Club toured bluebonnet country, and in 1972 a trip was made to see the opening of the Japanese Gardens, and to the Botanic Gardens of Fort Worth.

In addition to our pilgrimages, Club members have enjoyed several armchair trips to other parts of the world, thanks to the courtesy of traveling friends and fellow members. We take this opportunity to thank those who have conducted us on tours of: Dublin Yards in Bloom, the Glorieta in New Mexico, Western Europe, the British Isles, Hawaii, the South Pacific, the Scandinavian Countries, Mexico, the Orient, South America, and the Moon.

The most popular activity of our Garden Club seems to be its annual flower show. When the Club was less than a year old, its program for May was “A Contest of Fruits, Wildflowers and Vegetables in Kitchen containers”. Prizes were “awarded for the most artistic arrangement and for the most original arrangement.”

The show of the following year was spread out over several months. It began with “Floral Displays’ in October, continued as “Rose Arrangements” in November, “Dish Gardens” in January, “Potted Plants” in February, “Annuals in Attractive Combinations” and “Forced Flowers” in March. In January, 1951 the Club’s flower show was a “Display of Winter Bouquets.”

In 1953 our first formal flower show was held in the exhibition room of the Lloyd Hines automobile business. On April 24, 1955 the Club put on a show in the school auditorium: the “Parade of the Months”, which the Dublin Progress described as a “Bouquet for the Garden Club”. The next show was held in the Paris House, and called ‘Fall Festival of Flowers.”

For the flower show of 1957, “Melody Memories”, the High School lunchroom was turned into a flower garden, whose central point of interest was our huge butterfly. Two hundred eighty one names were listed in the guest book of the show.

For the show of 1958, exhibitors were asked to bring “Flower arrangements in your nicest containers.” The show of 1959, “Flower Time in Dublin”, was held in the school lunchroom.

In 1960 a placement show, “At Home with Flowers”, was held in the Clay home; and the placement show of 1961, “Springtime at Green Valley Farm” was in the home of Mr. and Mrs. D.R. Franks.

Strolling flower shows, “Fall Fashions in Flowers: and “Through the Year”, were held on October 27, 1961 and October 26, 1962 in downtown Dublin.

The Henderson building was the scene of the shows of 1963 and 1964, “The Magic of Spring” and “Beauty is our Business”, respectively. The show of 1965, “Adventure with Flowers”, was staged at the Parish House.

The Flower Festivals of the past three years have been held in the Foust garage (1970) and the Shamrock Restaurant (1971 and 1972).

In accord with the desire of true gardeners to share their products with others, the Dublin Garden Club for several years sponsored an annual plant exchange. This began with a bulb exchange at the Club meeting in October, 1948, and expanded over the years to include all kinds of plant materials from the gardens of Club members. On the date of the plant exchange this material was taken to a vacant building which someone had kindly lent for the day to the Club, and this material was traded for other plants, bulbs, seeds, etc., or just given away. I remember that Mrs. Snider would bring the exchange specimens of her fine iris, carefully labeled with the name and color of each specimen. The plant exchange was discontinued in 1967.

As all of us know, the dues of the Garden Club have always been very low; so we have had to supplement them in various ways. In early years a game party was given every now and then, for which an entrance charge was made.

In 1957 a slide show, with paid admittance, was presented by Mr. Wilson Higginbotham of Dallas, who showed views of Europe, with emphasis on Spain.

In 1960 the Garden Club presented a showing of hundreds of slides, lent by Club members and friends. In 1961 a benefit movie of the Grand Canyon was shown by Mr. William Bowen of San Angelo.

For several years the Garden Club has sold note paper, Christmas wrappings or other things as a money-making project. The Heritage Tour of Homes in 1972 added several dollars to the Garden Club’s balance in the bank.

Last of all, I will mention the achievement of many members of the Garden Club who have devoted their artistic ability, ingenuity, good taste and hard work to compiling the Scrapbooks which together form a pictorial history of the Club during the past nineteen years.

In competition with scrapbooks from all parts of our state, these books have received grades of excellence, and the book of 1955-56 has a certificate of Award signed by the President, Chairman of Awards, and the Scrapbook Chairman of that year, of Texas Garden Clubs, Inc.

So I would urge you to go to the Library and look through some of these scrapbooks. They are beautiful to look at, and will make you prouder than ever of your Club?